What’s your elemental nature based on astrology?

You all have a birth chart and within it contains critical information that can help you better understand yourself and your life. It shows the position of the planets along the zodiac at the exact moment of your birth. Think of it as the cosmic blueprint your soul chooses as it enters this life illuminating your individuality, life lessons and purpose.

Getting to know yourself through astrology starts with obtaining your birth chart. This can be done easily and for free online following these 5 simple steps. Now, you may look at this and think “how the heck do I read this and where to begin?”. My advice, start slow.

Start by memorizing the planet and zodiac sign symbols. This is so you know what you are looking at when interpreting your birth chart. I have a free Astrology Beyond the Horoscope mini-course to help you get started. Once you feel comfortable identifying the planets and signs, I would then look to the elements of the zodiac signs.

Each zodiac sign is associated with a certain element:

  • Air signs are Gemini, Libra, and Aquarius

  • Fire signs are Aries, Leo, and Sagittarius

  • Earth signs are Taurus, Virgo, and Capricorn

  • Water sings are Cancer, Scorpio, and Pisces

These elements each carry a certain energy or way of expressing itself:

  • Air lives in the mental body and is associated with thinking, ideas, and communication.

  • Fire lives in the energy body and is associated with inspiration, action, and enthusiasm.

  • Earth lives in the physical body and is associated with all things tactile, material, and sensual.

  • Water lives in the emotional body and is associated with sensitivity, feelings, and intuition.

Calculated relative energies of isomers, kcal/mol (gas phase, electronic energies; best shapes found; from a machine-learned potential, ±0.4 kcal/mol)

| isomer | energy |
|---|---|
| CCOS(C)=O | 0.0 |
| COCS(C)=O | 16.2 |
| [CH2-][S+](O)COC | 43.7 |
| CO[CH-][S+](C)O | 44.7 |
-- end --

Each of the planets in your birth chart are in a certain zodiac sign and therefore one these elements. The elemental make-up of the planets in your birth chart can tell you a lot about your overall nature and way of being.

How to determine your elemental nature?

Using your birth chart and this worksheet calculate the element score for each planet. For example, if your Sun is in Libra put 3 points in the air column for your Sun. If your Mercury is in Cancer, put 2 points in the water column for your Mercury and so on. Then calculate the total points for each element column. This will give you a breakdown of your overall elemental nature.

Usually you will find that you have one dominant element and one lacking element in your birth chart. For example, you have 10 total points for air signs and 2 total points for earth signs. This means air is your dominant element and earth is your lacking element.

What your dominant element says about you:

  • If air dominant: you tend to live your life via your mind which could lead to overthinking, overanalyzing, or even anxiety. You can exhaust your nervous system quickly because your mind never seems to rest.

  • If fire dominant: you tend to be overly active, restless, and always needing to make something happen. You tend to burn yourself out because you don’t know when to stop doing.

  • If earth dominant: you tend to put too much emphasis on the material world and practical efficiency. You can get so caught up in getting things done right that criticisms takes over.

  • If water dominant: you tend to be extremely sensitive to your environment. Your emotional reactions can get out of control and be overwhelming at times.

What your lacking element says about you:

  • If lacking air: you may struggle with a lack of social perception and inability to adjust to new ideas and situations.

  • If lacking fire: your vitality may be lower than most and it may be difficult to find inspiration or focus on the joy of life.

  • If lacking earth: you might find if difficult to connect to the physical world or your body which can leave your feeling “spacey”.

  • If lacking water: you might find it difficult to be with or even connect to your emotions and you may lack a certain level of empathy.

Now some may find that they have a pretty well balanced elemental nature and if that is the case, life is about keeping them in balance by attending to each element within yourself.

Daily practices and wellness tips to work with each element coming soon!

Want to learn more about your birth chart? Consider an astrology reading or check out some of my favorite astrology books.


Astrology of Health: Cosmic Body Connection


Neptune transits to your birth chart